Input.
=====
Lowest calculated barriers found (gas phase, electronic energies; reactants and products apart; closed-shell steps only)

O=C(C#CN=S)ON1OS1
  O=S=NOC(=O)C#CN=S   Ea = 55 ± 9 kJ/mol, ΔE = -232 ± 9 kJ/mol  (ring opening)
  O=C=C=C(N=S)SON=O   Ea = 105 ± 9 kJ/mol, ΔE = -162 ± 9 kJ/mol
  O=C(C#CN=S)O[N+](=O)[S-]   Ea = 118 ± 9 kJ/mol, ΔE = -111 ± 9 kJ/mol  (ring opening)
  O=C=C=C=NSON1OS1   Ea = 208 ± 9 kJ/mol, ΔE = -61 ± 9 kJ/mol  ([1,5] shift of a group)

C/C(Cl)=N\O.S=C1NCC1Cl
  C[C@@](Cl)(NO)SC1=NC[C@H]1Cl   Ea = 93 ± 3 kJ/mol, ΔE = 1 ± 3 kJ/mol  (addition)
  C/C(Cl)=N\OC(=S)C(Cl)CN   Ea = 150 ± 3 kJ/mol, ΔE = -63 ± 3 kJ/mol
  CC(Cl)(NO)SC1=C(Cl)CN1   Ea = 160 ± 3 kJ/mol, ΔE = 51 ± 3 kJ/mol  (addition)

CC1(OC#CBr)CC1
  C=C1CC1.O=C=CBr   Ea = 168 ± 2 kJ/mol, ΔE = -13 ± 2 kJ/mol
  CC1=CC1.O=C=CBr   Ea = 181 ± 2 kJ/mol, ΔE = 35 ± 2 kJ/mol
  C=C(C)CC(Br)=C=O   Ea = 191 ± 2 kJ/mol, ΔE = -204 ± 2 kJ/mol
  CC1(C(Br)=C=O)CC1   Ea = 254 ± 2 kJ/mol, ΔE = -181 ± 2 kJ/mol  ([1,3] shift of a group)
  C=C1CC1.OC#CBr   Ea = 262 ± 3 kJ/mol, ΔE = 125 ± 2 kJ/mol

C=CP(C)CP.COCP(C)N
  CCC(OCP(C)N)P(C)CP   Ea = 350 ± 4 kJ/mol, ΔE = -96 ± 4 kJ/mol

CCBC=C=S.CN1[SiH2]C1=O
  CC[BH-](C=C=S)[N+]1(C)[SiH2]C1=O   Ea = 11 ± 3 kJ/mol, ΔE = -22 ± 3 kJ/mol  (addition)

O=C=C1C2=CSC1SN2
  N=C(C=S)C(=C=O)C=S   Ea = 34 ± 3 kJ/mol, ΔE = -206 ± 3 kJ/mol
  N=C1C=[S+]C(=O)/C1=C/[S-]   Ea = 44 ± 3 kJ/mol, ΔE = -221 ± 3 kJ/mol
  O=C1C2=C3NS[C@@H]2S[C@@H]13   Ea = 172 ± 4 kJ/mol, ΔE = 56 ± 4 kJ/mol  (ring closure (ring of 4))
=====

To do.
How many lines before this contain "and"?

Result.
1


  • 1、Know not to know, sometimes you don't expect a word, will affect my mood a day.
  • 2、在这世上珍贵的东西总是罕有,所以这世上只有一个你。

  • 3、你陪我东山再起,我让你母仪天下。
  • 4、You're not good at sweet words, but the way you hug me is deeper than anyone.
  • 5、I don't say, you don't understand, we pretend, this is our distance.
  • 有时候,我们不要想太多,顺着自己的心意就好了。
  • 6、有时候,我们不要想太多,顺着自己的心意就好了。
  • 7、他说:以后我们是陌生人。我答:我们一直都不熟。
  • 8、我算是什么,只能一个人在旁边猜测着,连问一句的权利都没有。
  • 9、不要假惺惺做作装可怜,其实我比你会演。
  • 10、其实,我只是在等一个人,等一个可以照顾你的人,这样,我才能走的安心。
  • 11、爱有多长?是一瞬间的美丽,是一刹那的钟情,是分分秒秒的思念,是日日月月的相伴,使岁岁年年的厮守!
  • 12、Watching more entertainment can make their thinking more active, pay attention to keep up with the trend.

  • 13、Why when you see his heart or will be sad, obviously have no love.
  • 14、很可惜故事的最后,我们还是退回到了朋友的位置。
  • 15、Sometimes, think a person hide fragile, don't want others to see his wound.
  • 16、我没有受伤,没有难过,没有心痛,没有生气,只是累了,厌倦了,你对我全心全意的置之不理。
  • 17、有些爱,藏在回忆的角落,却不得不各安天涯。
  • 18、Missing, leaving the product, meet the conditions. The embellishment of life, grief at separation and joy in Union, the passions, relying on the heart.
  • 19、忘了那幼稚的誓言,现实不存在永远。
  • 20、既然已回不到过去,还不如想想自己的未来。
  • The reason why people can, is to believe that.
  • 21、The reason why people can, is to believe that.
  • 22、Ghost grass can not be submerged inner thoughts, not to swallow Equinox flower heart haze.

  • 23、Still in place, back away, waiting for you a review.
  • 24、如果雨能淋湿记忆,我愿在雨中蹉跎。
  • 25、You're not good at sweet words, but the way you hug me is deeper than anyone.
  • 26、我会把孤独喂饱,再来温暖迩。
  • 27、闭上眼眸,那些繁华的过往,便如过眼云烟袭来。
  • 28、Relationship is like a piece of paper, broken, and then how to piece together there are cracks.
  • 29、Most afraid of the world to find times but found no one.
  • 30、你已经远远离开,我也会慢慢走开。
  • 31、忘了曾经爱过谁,慢慢习惯了寂寞相随。
  • 32、我告诉自己,想不开,就不想,得不到,就不要。

  • 33、慢慢地拆下伤心的眼泪,却怎么也抹不去爱的记忆。
  • 34、曾以为我们的爱会很久很久。请原谅我不能陪你走到最后。
  • 35、删掉你的一切,却删不掉我们的回忆。
  • Hidden in her heart a deep abyss, throw stones also made no sound.
  • 36、Hidden in her heart a deep abyss, throw stones also made no sound.
  • 37、我倔强的不愿屈服,换来的却也只是伤痕累累。
  • 38、In a bad mood to go to the school gate kick, kick a row of a row.
  • 39、成功的泪,不知自己为何有苦味,想要幸福,你却忘了幸福还要自己给。
  • 40、Smile does not necessarily mean that you are happy, sometimes, it only means that you are strong enough to face difficulties.
  • 41、我的世界忽然开始下雪,天啊!请不要在我身旁梳头发了。
  • 42、我喜欢做梦,也特别会做梦,在梦里会把你每一个好构造的天衣无缝。

  • 43、我的精神分裂治好了,现在我和我过得都很好。
  • 44、我多想有个人能对我说:你不用改变自己,我来习惯你就可以了。
  • 45、I do not hate you, because I do not want to remember you.
  • 46、I leave you, you cry or will be grateful.
  • 47、To learn how to dress yourself, happy, only to cherish their own people to get other people's value.
  • 48、You accompany me to stage a comeback, I let you mother instrument.
  • 49、原来我的心也会痛还那么清晰透彻。
  • 50、有些爱,藏在回忆的角落,却不得不各安天涯。
  • Afraid of loneliness, even around a number of people, I feel that I am a person.
  • 51、Afraid of loneliness, even around a number of people, I feel that I am a person.
  • 52、这个世界最令人难过的爱情是,明知无法终老,却仍难舍拥抱。

  • 53、在你停下来的时候,请看一下,别人还在奔跑。
  • 54、Don't see a love one, love too much, your love will depreciate.
  • 55、Don't see a love one, love too much, your love will depreciate.
  • 56、In a bad mood to go to the school gate kick, kick a row of a row.
  • 57、我告诉自己,想不开,就不想,得不到,就不要。
  • 58、站在属于自己角落,假装自己是个过客。
  • 59、Those beautiful little fish, they sleep with their eyes open. Don't need love, never cry. They are my role models.
  • 60、还在原地徘徊着,背影渐远,等你一个回眸。